Is it possible to use Taufon eye drops for treating children?

+++
Computed reactions and their energies (gas phase, electronic energies; products apart; from a machine-learned potential)

reactant: CC[CH:1](CSC)C[C:2](C)=[C:3]=O
product: CC[C@:1]1(CSC)C[C@:2]1(C)[CH:3]=O
bonds: broken C1-H4; formed C1-C2, C3-H4
reaction energy: 0.09 ± 0.03 eV

reactant: CSCC(C[C:2](C)=[C:3]=O)[CH2:1]C
product: CSC[C@@H]1C[C@@H:2](C)[C:3](=O)[C@H:1]1C
bonds: broken C1-H4; formed C1-C3, C2-H4
reaction energy: -1.12 ± 0.03 eV

reactant: CC[CH:1](CSC)[CH2:2][C:3](C)=C=[O:4]
product: CC[C:1](CSC)=[CH2:2].C[C:3]#C[OH:4]
bonds: broken C1-H5, C2-C3; formed O4-H5
reaction energy: 2.14 ± 0.03 eV

* * *

reactant: C[C:3](C)([B:2](OC#N)[CH3:1])[F:4]
product: C[C:3](C)([CH3:1])[B:2](OC#N)[F:4]
bonds: broken C1-B2, C3-F4; formed C1-C3, B2-F4
reaction energy: -1.68 ± 0.03 eV

reactant: C[B:1](OC#N)[C:2](C)(F)[CH3:3]
product: C[BH:1]OC#N.C[C:2](F)=[CH2:3]
bonds: broken B1-C2, C3-H4; formed B1-H4
reaction energy: 1.33 ± 0.03 eV

reactant: CC(C)(F)B(OC#[N:2])[CH3:1]
product: CC(C)(F)B1O[C][NH:2][CH2:1]1
bonds: broken C1-H3; formed C1-N2, N2-H3
reaction energy: 0.80 ± 0.03 eV

reactant: CB(O[C:1]#[N:2])C(C)(F)[CH3:3]
product: CB1O[C:1](=[NH:2])[CH2:3]C1(C)F
bonds: broken C3-H4; formed C1-C3, N2-H4
reaction energy: -0.82 ± 0.03 eV

* * *

reactant: O=[C:1]([OH:2])[CH:3](CO)C(O)=[O:4]
product: O=[C:1]=[O:2].OC[CH:3]=C(O)[OH:4]
bonds: broken C1-C3, O2-H5; formed O4-H5
reaction energy: 0.66 ± 0.02 eV

reactant: O=C(O)[CH:1](C(=O)O)[CH2:2][OH:3]
product: O=C(O)[C:1](C(=O)O)=[CH2:2].[OH2:3]
bonds: broken C1-H4, C2-O3; formed O3-H4
reaction energy: 0.61 ± 0.02 eV

reactant: O=C(O)[CH:2](CO)C(O)=[O:1]
product: O=C(O)[C:2](CO)=C(O)[OH:1]
bonds: broken C2-H3; formed O1-H3
reaction energy: 0.39 ± 0.02 eV

reactant: O=C(O)[CH:1](CO)[C:2](=O)[OH:3]
product: O=C(O)[CH2:1]CO.O=[C:2]=[O:3]
bonds: broken C1-C2, O3-H4; formed C1-H4
reaction energy: -0.38 ± 0.02 eV

reactant: O=C(O)[CH:1](C(=O)O)[CH2:2][OH:3]
product: O=C(O)[CH2:1]C(=O)O.[CH2:2]=[O:3]
bonds: broken C1-C2, O3-H4; formed C1-H4
reaction energy: 0.87 ± 0.02 eV


Retro-[4+2] cycloaddition, calculated barrier and reaction energy (gas phase, no zero-point energy; products apart; closed-shell steps only; ±0.6 kcal/mol)

barrier, reaction energy in kcal/mol
Fn1occso1 | O=CC=S.O=NF | 1 | -43
CC1=C(Cl)CCC(N)C1 | C=C(C)C(=C)Cl.C=CN | 67 | 43
BC1ON=CC(=O)O1 | BC=O.O=C=CN=O | 55 | 51
S=C=C1NC2=C1SCNN2 | C=N.N=C1NC(=C=S)C1=S | 20 | -11
CC1CC=COC1=O | C=CC=O.CC=C=O | 68 | 46
BrC1=C=NCCN1 | C=C.N#CC(=N)Br | 25 | -18
CC1=C2C(=N)CCC12 | C=C.CC1=CC1=C=N | 62 | 49
CC1CON=C(N)S1 | C=CC.NC(=S)N=O | 56 | 39
CC1=C=CCP(C)C1O | C#C/C(C)=C/O.C=PC | 36 | 25
O=C1CC=C(Cl)CO1 | C=CC(=C)Cl.O=C=O | 46 | -3
+++
(end of the data)


Numerous electronic devices have an adverse effect on the organs of vision, greatly increasing the load on them. The growth of visual load leads to an increase in eye diseases. Our article is devoted to the use of drops "Taufon" for the treatment of children.

Application in pediatric ophthalmology

Drops "Taufon" can be called a universal remedy for the treatment and prevention of diseases such as myopia, hyperopia, astigmatism. Their periodic use prevents the occurrence of many problems.

Eye drops “Taufon” are prescribed to restore eye tissue, if the changes are metabolic and dystrophic. The release form of the 4% solution is a bottle with a volume from 1.5 to 10 ml. The cap can be made both in the form of a dropper, and without it, which requires the use of an eye dropper. Taufon is also produced in tubes, so the patient can choose the type of packaging that is more convenient for him to use.

1 ml of solution contains 40 mg of taurine - the main active ingredient. The solution can be both colorless and yellowish colored. Taurine is an amino acid formed in the body. But in modern conditions, a person is almost always in an electromagnetic field, slowing down its synthesis.

Taurine slows down the formation of cataracts, improves regenerative processes, stimulates nerve impulses. With a sufficient amount of it in the cells of the eye tissue increases the supply of potassium, calcium, lipid metabolism is improved, the extracellular membranes are not destroyed. Taurine enters the blood in microscopic doses and practically does not oxidize in the body. Excreted through the kidneys.

Why does the body need taurine?

The substance is well studied, it is successfully used in the production of milk formulas for baby food. Taurine is especially necessary in infants up to 3 months of age, since it participates in the construction of the nervous system and the brain, the eye retina. Taurine improves the absorption of fat-soluble vitamins and vital elements such as calcium and magnesium. Its presence in the blood increases the body's defense against antioxidants, helps strengthen the immune system.

Although no clinical studies have been conducted on the effects of Tauphone on children, practicing ophthalmologists often prescribe this drug to young patients. Indications for the appointment of the drug "Taufon" children may be:

  • eye damage caused by exposure to ultraviolet radiation;
  • damage to the mucous membranes of the organs of vision;
  • injuries (including burns - chemical and physical) that carry the risk of damage to the optic nerve;
  • the presence of foreign bodies;
  • glaucoma.

Also, the drug is prescribed, if the child has dystrophic changes in the cornea or retina, a cataract begins to develop.

Contraindications to receive and analogues

Do not take "Tauphon", if there are allergic reactions to the drug: itchy and reddened skin, tears flow strongly, begin bouts of dry cough, stuffy nose. "Taufon" is not recommended for use in such children, who often have low blood pressure or have a history of diseases in the field of psychiatry and neurology.

If any symptoms appear, stop taking the drug and visit the doctor who will adjust the prescription.

If Taufon is prescribed during combination therapy with other drops, it is necessary to take a pause of at least 15 minutes between instillations in order to allow the preparation to absorb better.

There are analogues of "Tauphone", it is:

  • "Cytochrome C";
  • "Okulohohel";
  • "Katahrom";
  • Ergotex Ji;
  • "Taurine";
  • "Hrustalin";
  • Quinax;
  • "Adgelon";
  • "Emaxipin";
  • SISTEIN (gel and drops);
  • "Okoferon";
  • "Hilo-dresser";
  • "Slezin" and other drugs.

The cost of analogs can be much higher than the price of "Tauphone". In addition, they have significant contraindications. Therefore, before buying a consultation is necessary pediatric ophthalmologist.

How to bury the drug for children?

The course is treated by an oculist; parents should in no case, at their discretion, bury the Taufon for children. If you have any eye problems, you should visit a doctor. If the examination reveals pathology, a pediatric ophthalmologist will write out a prescription indicating the dosage and duration of the course of treatment.

Drops must be used in the form of heat. Since it is recommended to store them in the refrigerator, before using the drug should be heated to room temperature, dropping the bottle in a cup with hot water. Instill the drops directly into the conjunctival sac.

The instruction informs that Reception of "Taufona" is allowed from the age of 18. But on the Internet there are often positive reviews about the use of the drug in the treatment of children. Parents should not worry if the doctor has written a prescription for these drops.

The manufacturer’s recommendations are based only on the fact that no clinical studies have been conducted on children. The experience of doctors proves the positive effect of the drug on the young organism.

Can I use during the treatment of other diseases?

There are no restrictions on the simultaneous use of Tauphone with drugs for other diseases. This is explained by the fact that the drug acts locally, it does not enter the main blood stream, which eliminates the interaction with oral medications.

Very often, prescribing "Taufon", oculists recommend additionally taking dietary supplements and vitamins, made on the basis of blueberries. This valuable berry helps restore vision and is used as a prophylaxis of eye pathologies. Great benefit will bring porridge and jelly, made from wheat germ, green soup of nettle.

Combination with physiotherapeutic methods

Physical therapy has firmly taken its place in the treatment of many diseases, including eye diseases. To improve the effect of the drug, it can be administered using a physiotherapeutic procedure such as magnetophoresis. The drug is injected into the eyes by using a low-frequency magnetic field. With this method of treatment on the organs of vision affects not only the drug itself, but also a magnetic field. The drug is administered in the dosage prescribed by an oculist.

In addition to physiotherapy, children should receive vitamins, antioxidants and microcirculation-enhancing drugs, especially if progressive myopia is diagnosed.

On how to bury eye drops for children, see the following video.

Information provided for reference purposes. Do not self-medicate. At the first symptoms of the disease, consult a doctor.


